____________
Ring closure (ring of 4), calculated barrier and reaction energy (electronic energies, gas phase; closed-shell steps only; from a machine-learned potential)

(barrier, reaction energy; eV)
- CO/C=N/C(F)=C(\Cl)OC → CO[C@@H]1N=C(F)[C@@]1(Cl)OC: 1.60 ± 0.03, 0.41 ± 0.03
- C=C(F)C1=CCN1 → FC1=C2NCC2C1: 2.60 ± 0.02, 1.55 ± 0.02
- C=C/C=C\C(O)C(F)F → O[C@@H](C(F)F)[C@@H]1C=CC1: 2.08 ± 0.03, 0.39 ± 0.03
- C=C(CC=O)/C(=C\NC)CC → CCC1=C(CC=O)CC1NC: 2.27 ± 0.03, 0.30 ± 0.03
- C=CC(=O)S → SC1=CCO1: 2.51 ± 0.02, 1.48 ± 0.02
- C=C(C(=O)SC)C(C)(Cl)CC → CCC(C)(Cl)C1=C(SC)OC1: 2.44 ± 0.03, 1.37 ± 0.03
____________

Write out the line above that has "CCC(C)(Cl)C1=C(SC)OC1: 2.44".

- C=C(C(=O)SC)C(C)(Cl)CC → CCC(C)(Cl)C1=C(SC)OC1: 2.44 ± 0.03, 1.37 ± 0.03

Cliff Walk: Now the Three-Way Dance Begins
President Barack Obama’s pitch for $1.6 trillion in new tax revenue from the wealthy has Republican leaders demanding major entitlement cuts even as they face the potential for a revolt among conservatives.
A defiant group of conservative GOP lawmakers said Wednesday that it would oppose raising revenue in a deal to avert the fiscal cliff unless it came from economic growth.
So any deal will likely come from the unknown quantity of Republicans in both chambers who have expressed a willingness to negotiate — and they’re demanding steep cuts to Medicare and other entitlements.
Obama reiterated his demand for higher tax revenue on the wealthy at his first post-election press conference Wednesday, claiming a mandate to help the middle class while also saying he was prepared to make the tough decisions on trimming entitlement programs.
“I want a big deal. I want a comprehensive deal,” he said ahead of talks Friday with congressional leaders on resolving the fiscal cliff.
But he expressed skepticism about GOP proposals to find new revenue without raising tax rates on people making more than $250,000.
“It’s very difficult to see how you make up that trillion dollars … just by closing loopholes and deductions,” Obama said.
He also rejected the idea of using dynamic scoring — assuming faster growth from lower rates — and said he didn’t want to be caught down the line in a situation where the wealthy escape paying higher taxes and the middle class loses out.
Still, Obama said he would be willing to listen to what Republicans offer Friday.
“I’m not going to just slam the door in their face,” he said, adding that he was “very eager” to do tax reform to make the code more efficient.
Obama’s remarks didn’t immediately signal detente with the GOP.
Ways and Means Chairman Dave Camp dismissed the president’s demand to let the tax cuts for the wealthy expire.
“We don’t have time to waste on offers that are going nowhere,” the Michigan Republican said, suggesting broad tax reform as the solution.
Republicans also repeatedly demanded the president put forward a specific plan to deal with the entitlements in the long term — something he has not done so far.
“Additional revenue should be tied to the only thing that will save the country in the long run, and that is reforming entitlements,” Senate Minority Leader Mitch McConnell, R-Ky., said.
Tennessee Sen. Lamar Alexander, one of the GOP lawmakers who has been pushing hard for a grand bargain, underscored McConnell’s point: “The president has said how much revenue he wants. Let’s hear him be as specific about how he’s going to change the entitlement programs to keep the country from going bankrupt. … Where’s the Obama plan?”
Depending on how many votes they may represent, conservatives appear to be the largest obstacle so far to the efforts of Obama and Speaker John A. Boehner of Ohio to reach a deal.
“We will fight any member in our conference that decides this is a good time to raise taxes,” Rep. Raúl R. Labrador said.
Still, the Idaho Republican said that if presented with a deficit reduction plan of $10 in spending cuts for every $1 in tax increases, “I would probably consider that deal.” Obama backs a proposal involving $2.50 in spending cuts for every dollar of new revenue.
That’s a big gap, yet it actually marks some movement from the conservative wing, which outright rejected even that equation during last year’s debt ceiling confrontation and pressed Republican presidential candidates during the primaries to reject that sort of trade.
Boehner has made keeping the rates from going up his bottom line, believing he can sell other revenue increases that would have been unthinkable in the GOP before the elections but now appear likely given Obama’s veto threat.
As Obama noted repeatedly Wednesday, taxes will go up on everyone unless Republicans agree to extend tax cuts for the middle class now.
Boehner also made moves to expand his reach to the entire caucus during the upcoming negotiations by naming Camp, Budget Chairman Paul D. Ryan of Wisconsin and Energy and Commerce Chairman Fred Upton of Michigan to daily management meetings with the rest of the House GOP leadership, a Boehner spokesman said Wednesday.
As negotiations over the fiscal cliff begin in earnest on Friday at the White House, Boehner is likely to find that keeping the House GOP Conference united will only become more difficult, as many conservatives remain unbowed by the Democrats’ victory at the polls.
“I don’t think we lost by being too conservative and articulating our principles too clearly. I think it was actually the opposite,” said Rep. Tim Huelskamp of Kansas.
Democrats were cheered by Obama’s approach and his push for $1.6 trillion in revenue — double the level he discussed in 2011 as part of a failed deal with Boehner.
“The president has gotten off to a great start,” Sen. Charles E. Schumer said. The New York Democrat cited polls showing 60 percent of voters back eliminating the tax breaks for people making more than $250,000 a year, “so we are sticking to it,” he said.
Obama said his position on extending the Bush tax cuts for the wealthy is not new and was repeatedly argued on the campaign trail. “This shouldn’t surprise anybody,” he said. And he cited polls showing that an even greater majority back his position on the tax cuts than voted for him.
Though Democrats said they were largely pleased with president’s starting position, there could be trouble on the horizon. By Wednesday night, a group of at least 13 Senate Democrats were planning to send a letter to Obama asking him to push for a 1-to-1 ratio of revenue to spending cuts, among other things.
Paul M. Krawzak and Humberto Sanchez contributed to this report.